IT and Library Services

Identity Management

IDM provides integration with other systems to automate and improve management of accounts and access.

Identity Management

Ever wondered why you have to tell many different university departments if something such as your name or address changes? Or why some details about you remain out of date even when you think you've updated them?
There are currently many different sources of information about staff and students at the University and you will have often seen that the information in these different places is inconsistent. Usually this is because the systems are updated by different people and there are no automatic processes to update information between the systems. The Identity Management project (IDM) is an ongoing process to ensure standardisation across all linked systems.

What is happening?

IDM is working to harmonise staff and student information and integrate key systems to this. The new Identity Management system will be used to create new University IT accounts and access services automatically.  The new Identity Management system will automatically incorporate staff and student data from the staff and student record systems.

This means that it will be much easier to keep all of your information held at work up-to-date because IDM will make sure that changes to information are automatically available to integrated systems. During the project, information from the telephone and e-mail directory, HR and student records, library cards, access cards and more will be integrated.


IDM will ultimately make it easier for the university to keep your information up-to-date and make any amendments. It will also make it easier to set up new University IT accounts and control access to buildings, car parks and IT systems. It will

Reduce the University's reliance on current fragile and unconnected systems
Centralise people's contact details
Help the University with the leavers process
Provide centralised data for future smart University ID cards which will give access to buildings, car parks and the library
Manage students' identities in Gmail

How will it affect me?

We already know that the data held in each of current systems is inconsistent and we also know that no single system is completely accurate. This means that as we merge systems together we will have to make decisions about which source is the most accurate for most people. For some this will mean that changes you have already requested may get overwritten or reversed, e.g. your preferred first name or title in the Outlook Address Book.

We will try to avoid this situation by working with Human Resources and Student Affairs to review the accuracy of their data as we merge. We ask for your patience and support with this.

When is this happening?

The IDM system is now live and is controlling various aspects of both staff and student accounts. The plan is to extend IDM to other key data sources over the coming months.

== Task ==
Count the lines below that hold "barrier"?

== Data ==
'''
Easiest calculated reactions found for CC(=C=O)C(C)C, by partner (gas phase, electronic energies; relative to separate molecules; ±2 kJ/mol)

| partner | products | barrier (kJ/mol) | reaction energy (kJ/mol) |
|---|---|---|---|
| ozone | CC(C)C1(C)OOOC1=O | 11 | -320 |
| hydrogen bromide | CC(C)C(C)C(=O)Br | 34 | -130 |
| hydrazine | C/C(=C(\O)NN)C(C)C | 92 | -78 |
| hydrogen sulfide | CC(C)C(C)C(=O)S | 136 | -134 |
| hydrogen cyanide | CC(C)=C(C)C(=O)C=N | 149 | -56 |
| ethanol | CCOC(=O)C(C)C(C)C | 176 | -176 |
| phosphine | CC(C)C(C)(P)C=O | 188 | -100 |
'''

== Answer ==
1